As we all know, the government released its amendments to the Copyright Amendment Bill yesterday. The Bill is the culmination of the US FTA, and numerous reviews, public and not-so-public, that have been going on since about 2003, and is probably the biggest copyright reform we've seen since 2000 (and are likely to see for some time, would be my guess).
The Bill was due to be debated in Parliament today (assume it still is until I hear otherwise from someone). My initial (somewhat heated, oops!) comments on the amendments are here. My comments on the Amendment Bill as a whole you will find by using the links on the sidebar.
But for those of you who joined us late (where have you been?) or just want a handy summary, here's my FAQs on the amended Copyright Amendment Bill:
- What does the Bill give to copyright owners? The Bill strengthens enforcement in two key ways: (a) by strengthening our 'anti-hacking' laws (anti-circumvention laws) - protecting more kinds of DRM and making it illegal, for the first time, for individuals to circumvent DRM, and (b) by broadening the criminal liability provisions, introducing strict liability and summary offences, with the explicit aim of giving police more options, and thus encouraging them to actually use the criminal law against copyright infringers. It's worth noting that both these shifts are things that copyright owners have wanted since at least 2000 if not longer.
- What does the Bill give to consumers? Some specific 'personal copying' exceptions: in other words, the Bill allows people to (a) tape TV or radio to watch/listen to later, and (b) make copies for private and domestic use of some kinds of material (newspapers, magazines, journals, books, photographs, analogue videotapes and sound recordings). The explicit aim here is to ensure that consumers aren't infringing copyright every time they use modern technology.
- What does the Bill give to creators? To the extent that creators are copyright owners, they benefit from the strengthening at point 1 above. Where they are not owners, they get the benefit of a new exception which allows for fair dealing for the purposes of parody and satire. With any luck, this broadens the narrow and inadequate exception for 'criticism and review' that we had before.
- What does the Bill give to public institutions like libraries, galleries, archives, universities, and schools? There are some new exceptions for these organisations. They get some broader rights to make copies for preservation, and a 'flexible exception' that allows for various forms of copying provided it doesn't conflict too much with copyright owners' legitimate interests. [update: See Matt Rimmer's comments to my previous post for details of what's happened for these institutions in the amendments]
- What does the Bill give to SMEs and the creators of new software and consumer electronics? Um, next question? Actually, that's not fair. They get stronger criminal laws which might mean they need to introduce copyright training for their staff. All right, so that's not fair either. They do get that. They also get the assurance that consumers are allowed to make copies of CDs for their MP3 players and tape stuff to watch later on their PVRs. And they get a right to make interoperable products despite anti-hacking laws. It remains to be seen how useful that is.
- So the Bill gives something to everyone, right? Well, yes, everyone gets a little something - this is a consumately political Bill. And the people who get the least are the ones, of course, who were least involved in the debate: the innovators and SMEs. As I said. A consumately political bill.
- Do the amendments fix the problems the media have been going on about? Yes, it would seem that the amendments fix some of the worst, specific problems with the Bill. The government has tried to fix the 'iPod exception' (copying for private and domestic use of sound recordings), and has probably succeeded subject to some debate over detail. They have also removed some of the strict liability offences, meaning that a whole lot of conduct, that ordinary/everyday Australians do, will now no longer lead to the chance of an Infringement Notice and a $1320 fine (for detail, see yesterdays' comments).
- Given these changes, why are you still complaining about the Bill? I'm complaining about the approach of the Bill. As I said yesterday, these amendments are a patch up job. Yes, the Bill is better for the patches. But the Bill still leads to an ever-more-incomprehensible piece of copyright legislation, that lacks any flexibility for the next technological developments. What has been happening so far in Australia is that new technologies have been introduced, over time, that facilitated mass infringement. The iPod is an example. Now the iPod has been 'legalised'. Will that continue to happen? Maybe. But with stronger criminal laws, will businesses be prepared to keep risking it? Probably. I hope so.
- Will the world come to an end after this Bill? Um, no. People will get on with things, and to some extent, quite a lot of the interesting activity online will bypass this system by being user-generated and open access.
- Then why are people carrying on as if it will? It's copyright. It's always like that.
So what about the ordinary, average, everyday Joe? Under the amended bill, is he:
- A criminal when he records a bit of the U2 concert on his phone? Maybe, if he knows it's without consent of U2. But he won't risk an Infringement Notice (on the spot fine) and so will probably not face a high risk of criminal liability.
- A criminal when he tapes something to watch later? No. Never was. But under these new laws, he won't be a copyright infringer either.
- Allowed to copy his CDs to his iPod? Yes, assuming that the CD is not copy-protected.
- Allowed to keep copies of songs on his laptop and his iPod and his iPod nano? Yes, I think he is, as long as he owns the devices and an authorised copy of the song.
- Allowed to make copies of his friend's CD onto his laptop and iPod? No. He has to own the iPod and an authorised copy of the CD.
- Allowed to sell his iPod with some songs still on it? No, emphatically not. That's criminal.
- Likely to be charged as a criminal for some ordinary act? No, not unless the Federal Police are getting a major boost to resources that I don't know about.

To do.
Which lines further on have "OCCC1" in them? List them unchanged.

Input.
____________
Calculated barriers (gas phase, no zero-point energy; relative to separate molecules; machine-learned potential)

BO.CC(C)C1=CC1
- CC(C)C1(BO)CC1: Ea = 5.2 ± 0.6 kcal/mol  (addition)
- CC(C)C1=C(BO)C1.[H][H]: Ea = 36.7 ± 0.6 kcal/mol
- CC(C)(BO)C1=CC1.[H][H]: Ea = 43.8 ± 0.6 kcal/mol

* * *

BO.Cc1ccc(C2=CC2)cc1
- Cc1ccc([C@@H]2C[C@H]2BO)cc1: Ea = 9.7 ± 0.8 kcal/mol  (addition)
- BOC1(c2ccc(C)cc2)CC1: Ea = 41.6 ± 0.8 kcal/mol  (addition)
- CC1=CC/C(=C2\CC2BO)C=C1: Ea = 47.6 ± 0.9 kcal/mol  (addition)

* * *

BO.[SiH3]C1=CC1
- OBC1([SiH3])CC1: Ea = 4.5 ± 0.4 kcal/mol  (addition)
- OB[C@@H]1C[C@H]1[SiH3]: Ea = 6.2 ± 0.4 kcal/mol  (addition)
- B[C@@]1([SiH3])C[C@H]1O: Ea = 26.0 ± 0.4 kcal/mol
- BO[SiH2]C1=CC1.[H][H]: Ea = 41.6 ± 0.4 kcal/mol
- BO[C@@H]1C[C@H]1[SiH3]: Ea = 46.1 ± 0.5 kcal/mol  (addition)

* * *

BO.FC1=CC1
- OB[C@@H]1C[C@H]1F: Ea = 7.6 ± 0.4 kcal/mol  (addition)
- B[C@@H]1C[C@@]1(O)F: Ea = 21.4 ± 0.4 kcal/mol
- OBC1=C(F)C1.[H][H]: Ea = 36.4 ± 0.4 kcal/mol
- OBC/C=C/F: Ea = 38.3 ± 0.4 kcal/mol
- BOC1(F)CC1: Ea = 43.9 ± 0.4 kcal/mol  (addition)

* * *

BO.ClCC1=CC1
- OB[C@@H]1C[C@H]1CCl: Ea = 4.7 ± 0.5 kcal/mol  (addition)
- OBC1(CCl)CC1: Ea = 5.2 ± 0.5 kcal/mol  (addition)
- BOC1(CCl)CC1: Ea = 45.8 ± 0.5 kcal/mol  (addition)
- BO[C@@H]1C[C@H]1CCl: Ea = 49.8 ± 0.5 kcal/mol  (addition)

* * *

BO.OCCC1=CC1
- OBC1(CCO)CC1: Ea = 7.4 ± 0.6 kcal/mol  (addition)
- BOC1(CCO)CC1: Ea = 45.3 ± 0.6 kcal/mol  (addition)

* * *

BO.O=[N+]([O-])C1=CC1
- O=[N+]([O-])C1(BO)CC1: Ea = 9.4 ± 0.6 kcal/mol  (addition)
- B[O-].O=[N+](O)C1=CC1: Ea = 43.5 ± 0.6 kcal/mol  (hydrogen transfer between molecules)

* * *

BO.O=C(O)CC1=CC1
- O=C(O)CC1(BO)CC1: Ea = 8.3 ± 0.6 kcal/mol  (addition)
- O=C(O)C[C@@H]1C[C@H]1BO: Ea = 9.3 ± 0.6 kcal/mol  (addition)
- O=C(CC1=CC1)OBO.[H][H]: Ea = 32.9 ± 0.6 kcal/mol
- BOC1(CC(=O)O)CC1: Ea = 44.1 ± 0.6 kcal/mol  (addition)
- BO[C@@H]1C[C@H]1CC(=O)O: Ea = 49.2 ± 0.6 kcal/mol  (addition)
____________

Result.
BO.OCCC1=CC1